[Given]
<<<
Loss of hydrogen: 10 computed examples (gas phase, electronic energies; products apart; closed-shell steps only; ±0.5 kcal/mol)

reaction energy in kcal/mol
OCSC([SiH3])Cl | ClC1[SiH2]OCS1.[H][H] | -12
C/C(N)=C(\S)Br | C=C(N)C(=S)Br.[H][H] | +33
C/C=C(O)/C(Cl)=N/C | C=CC(=O)/C(Cl)=N/C.[H][H] | +35
CC(=O)CBO | O=C1CB(O)C1.[H][H] | +39
CCC(C)(C)/N=C/S | CCC(C)(C)N=C=S.[H][H] | +11
C/N=C/C(N)O | C/N=C/C(N)=O.[H][H] | +9
BC(C)(C)C(C)O | BC(C)(C)C(C)=O.[H][H] | +20
C[C@@H]1CC[C@@H](O)S1 | CC1CCC(=O)S1.[H][H] | +14
C/C=C(\C)C(CCl)=C(C)C | CC1=CC(C)C(C)=C1CCl.[H][H] | +12
O=C(CO)CCBr | O=CC(=O)CCBr.[H][H] | +31
>>>

[Exercise]
One line above contains "+12". Quote it in full.

[Solution]
C/C=C(\C)C(CCl)=C(C)C | CC1=CC(C)C(C)=C1CCl.[H][H] | +12

Without a doubt, the most challenging part of LaunchPad so far has been deciding on my project. In my application, I created a list of about half-a-dozen ideas that piqued my interest. I figured that by the end of the LaunchPad weekend, I'd be able to pare that down to just a couple contenders. Instead, the opposite happened. After brainstorming with you all, I had twice as many ideas as I started with. So I put together a list of considerations to help with the decision-making process:
1. Feasibility, given my resources, time, and skills
2. Subject matter expertise (just because it's a good idea, doesn't mean I'm the best person to do it)
3. Episodic quality
4. Social good
5. Fun factor (sure, it's a good idea, but will I enjoy working on it?)
As I started to think about it, I realized that one thread that ran through all my ideas was 'community.' Over the years, I've lived in many alternative spaces, intentional communities, and co-ops and have seen firsthand how happy and productive people can be when they have a supportive group to fall back on. On the flip side, I've also observed how vulnerable communities and community spaces can be to external threats like globalization, urbanization, and other political influences in a world that caters to the individual and the nuclear family unit.
So my project is to create a series of interactive 360 videos that document communities in peril and the ephemeral spaces they inhabit. In an ever-changing, interconnected world, we often have only a very short window to capture the transition... before they disappear entirely.
An example of a community in peril is Xian Village, an urban village in Guangzhou, China, that I visited back in 2015 and that is in jeopardy as the result of urbanization. To prevent developers from razing their village to the ground and building high rises, the villagers protested and began squatting in the half-demolished rubble of their old homes and ancestral spaces. Over the years, the community has become more unified than ever and is still standing strong against the developers, in spite of the constant threat of destruction.
Xian Village came to mind first, because I've been there and know people with connections to the villagers, but the list is endless. There are many reasons a community could be in jeopardy—gentrification, globalization, as the result of war, by design, etc—and all are on the table.
The goal of the project is to document, not just the space, but the way it's used by the community. To achieve this, I will be using scanners graciously donated by some friends at Matterport (https://matterport.com/) to document the layout of the environment in a way that allows viewers to walk around in it and explore. Embedded in the layout will be 360 videos that offer a snapshot into how the space is actually used. For example, an ancestral shrine may contain a graphical link to an interview about how the shrine is used or footage of a ritual.
My schedule is a bit nebulous at the moment, as I work around my day job, but the general timeframe is as follows:
July: Research! Create a list of communities in peril and pick the the most viable one for the LaunchPad pitch (knowing that we can get others later). Get to know the community (if I do not already). Acquire cameras and other production tools.
Early August: Filming!
Late August - early September: Stitching and editing a short promo to demonstrate the concept.
Coincidentally, I just stumbled across this CNN article announcing that Mark Zuckerberg has updated Facebook’s mission statement to emphasize community (above and beyond 'friendship'): “To give people the power to build community and bring the world closer together."
Gosh, sorry. Didn't mean to submit my weekly blog as it's own discussion thread. If someone figures out how to delete it, let me know. I've already posted it again in the proper place (as a comment in the main thread).